Is smoking a crime?

Cigarette smoke is poison! Plain and simple! If a bar wants to allow smoking then fine, but there ought to be a warning that smoking is allowed or something 'cause I don't want the **** around me!
Same here. I hate smoking. Hey 8 ball, can I shove some formaldahyde down your throat? How about some nail polish? Why not, you smoke, don't you?
jokersarewild said:
Same here. I hate smoking. Hey 8 ball, can I shove some formaldahyde down your throat? How about some nail polish? Why not, you smoke, don't you?

Sure why not? I smoke and dip. I enjoy both. Couldnt give a **** less what in it. I enjoy my cigarette that a full of chemicals. All I want to know is what is shoving nail polish down my throat going to prove? Can I **** your toilet? Whats it have anything to do with the topic?
8_BALL said:
Sure why not? I smoke and dip. I enjoy both. Couldnt give a **** less what in it. I enjoy my cigarette that a full of chemicals. All I want to know is what is shoving nail polish down my throat going to prove? Can I **** your toilet? Whats it have anything to do with the topic?
He means that forcing other people to inhale your second-hand smoke is no different than someone forcing you to ingest poison. I don't agree with the analogy, but it is very much on topic... A better analogy would be spraying myself with malathion, while I breathe it in, I also force others to breathe it as well... It will definately kill me (and I believe it is my right to do so) however, I shouldn't be allowed to get it on other people. But I do see the possibility of allowing it in places as long as there is a warning on the establishment. And never in a public (government) building or on public property.
Sorry, I meant nail polish REMOVER.

Acetone (nail polish remover)

Just one of 4000+ chemicals in a cigarette...
Spleef, I am very torn on the issue of hating people. I wish they didn't exist, but that doesn't mean I believe in murdering people either. I just want people to stop ****ing, that's what I want.

8ball, you are officially one of the DUMBEST people here. Obviously someone's never been to science class. Or any class, I imagine. Smoke isn't solid, numbnuts. I'm going to use language you can understand here. It moooves about the room swimming motion --it spreads out. It can be anywhere and everywhere in a room, asshole. There's no such thing as a non-smoking section. All it means is that the person NEXT to you isn't smoking, but you're still breathing in **** from murderous assholes like you. Only I am allowed to take my own life, so go to the hell I don't actually believe in, but the expression still sounds good. Burn in hell.

Next comes numbers from a calculation. The article continues afterwards.
[1,2] shift of a group, calculated (gas phase, electronic energies; closed-shell steps only; from a machine-learned potential)

barrier in kJ/mol
C/N=C1\OC(Br)=C2OC1S2>>C/N=C1\O[C@@]2(Br)[C]O[C@@H]1S2  34 ± 3
C#CC1=CC(=O)OC1([O-])F>>C#CC1(F)C=C([O-])OC1=O  52 ± 3
N#C[SiH2]Cl>>[C-]#[N+][SiH2]Cl  114 ± 1
O=C(O)C(C(=O)O)[N+](=O)[O-]>>O=NOC(C(=O)O)C(=O)O  277 ± 3
CN(C(=S)Cl)C(C)(C)C>>CN([C]SCl)C(C)(C)C  133 ± 3
CCP(CN)C(=N)N>>C=P(N)(CC)C(=N)N  321 ± 3
CCP(CN)C(=N)N>>CCP(CN)N[C]N  251 ± 2
O/C=C1\OC(F)=CS1>>OC1[C]OC(F)=CS1  247 ± 2
N/C=C1/CCS1>>[NH2+]=CC1([S-])CC1  178 ± 9
C[C@@H]1C[C@@H](O)SNOO1>>CC1CC(O)S[NH+]([O-])O1  57 ± 9

PS: ironic, isn't it? That you should burn like so many cigarettes....
Okay jokers, but what about when the door opens? If you asked smokers to come in a back door they'd tell you to **** off. Wouldn't they, 8balls? I mean ball. You're not a freak, no.
This is true. If people are at a bar, **** 'em anyway. But a restaurant where people are just trying to have a meal? **** YOU. (Not know who I mean ;) )
Well thats why there is a smoking section and non smoking section. And anyway it should be up to the owners not the state. Thats what bullshit.
Even when an owner of a small town bar and grill open to everyone had to shut down to 17 and below because SMOKERS are his business and they are his friends so now he is an official bar. He loses business because ****ing non smokers have to ****in complain about breathing....if u dont like the smoke go the hell home and learn to COOK!
Gray~Gal said:
Well thats why there is a smoking section and non smoking section. And anyway it should be up to the owners not the state. Thats what bullshit.
Even when an owner of a small town bar and grill open to everyone had to shut down to 17 and below because SMOKERS are his business and they are his friends so now he is an official bar. He loses business because ****ing non smokers have to ****in complain about breathing....if u dont like the smoke go the hell home and learn to COOK!
I absolutely agree with this statement. It should be up to the RESTAURANT OWNER. NOT the customer. NOT the State. If a restaurant owner wants to lose some business due to people not wanting to eat at his restaurant because of the smoke, it his decision. There is also something called "the right to refuse service". It is ultimately the owners ****in right, NOT THE GOD DAMN STATE OR A NON SMOKING CUSTOMER!
Silver_dragon87 said:
Okay jokers, but what about when the door opens? If you asked smokers to come in a back door they'd tell you to **** off. Wouldn't they, 8balls? I mean ball. You're not a freak, no.
8balls--I mean ball--obviously my joke goes way over your head. Sad, because it wasn't even an intelligent joke. Ah well; it was at your level, clearly.

Gal, again you display your spectacular stupidity--as well as the fact that you don't read previous posts. Looks like we need another demonstration!

Hem hem.

Next comes a data listing. The piece continues afterwards.
'''
Easiest reactions found, calculated (electronic energies, gas phase; products apart)

reaction, barrier, reaction energy (kJ/mol)
OC1=CCN1>>C=CC(=N)O  116 ± 2  -122 ± 1
OC1=CCN1>>NCC=C=O  218 ± 2  -67 ± 1
OC1=CCN1>>OC1=[NH+][CH-]C1  258 ± 2  +146 ± 2
OC1=CCN1>>OC1=NCC1  310 ± 1  -69 ± 1
OC1=CCN1>>C=CC#N.O  380 ± 1  -78 ± 2
CC(C)(Cl)/C=C/CCBr>>C=C(C)/C=C/CCBr.Cl  196 ± 3  +68 ± 3
CC(C)(Cl)/C=C/CCBr>>Br.C=C/C=C/C(C)(C)Cl  243 ± 3  +72 ± 3
C=C(C)OC1CCCCC1>>C1=CCCCC1.CC(C)=O  219 ± 2  +25 ± 2
C=C(C)OC1CCCCC1>>CC(=O)CC1CCCCC1  327 ± 9  -72 ± 2


Calculated barriers (gas phase, no zero-point energy; closed-shell steps only; machine-learned potential)

{"reactant": "C=C(CF)[C@@]1(C)O[C@@H]1O", "reactions_kcal_mol": [{"product": "C/C(CF)=C(/C)C(=O)O", "barrier": 51, "error": 1}]}


{"reactant": "CC[C@@]12NC[C@@H]1CN[C@@H]2C", "reactions_kcal_mol": [{"product": "C=N.CCC1=CCNC1C", "barrier": 68, "error": 2, "type": "retro-[2+2] cycloaddition"}, {"product": "C=N[C@H](C)[C@@]1(CC)CCN1", "barrier": 113, "error": 1}]}


{"reactant": "CCP(C)NC(C)=O", "reactions_kcal_mol": [{"product": "CCP(C)OC(C)=N", "barrier": 36, "error": 1, "type": "[1,3] shift of a group"}, {"product": "CCP(C)/N=C(\\C)O", "barrier": 48, "error": 1, "type": "[1,3] hydrogen shift"}, {"product": "C=C(O)NP(C)CC", "barrier": 67, "error": 1, "type": "[1,3] hydrogen shift"}, {"product": "C=C.CPNC(C)=O", "barrier": 73, "error": 1, "type": "loss of ethylene"}, {"product": "C=C=O.CCP(C)N", "barrier": 78, "error": 1, "type": "loss of ketene"}, {"product": "C.CCP(C)N=C=O", "barrier": 84, "error": 1, "type": "loss of methane"}, {"product": "CP1CCC(C)(O)N1", "barrier": 86, "error": 1}]}


{"reactant": "O=C1CNOC1=S", "reactions_kcal_mol": [{"product": "C=N.O=C=S.[C-]#[O+]", "barrier": 21, "error": 1}, {"product": "O=C1CN2OC12S", "barrier": 74, "error": 1}, {"product": "Oc1c[nH]oc1=S", "barrier": 75, "error": 1, "type": "[1,3] hydrogen shift"}]}


{"reactant": "C=NCC(C)(SN=C)C(=C)C", "reactions_kcal_mol": [{"product": "C=NCC/C(C)=C(/C)SN=C", "barrier": 41, "error": 1, "type": "[3,3] sigmatropic shift"}, {"product": "C#N.C=NCC(C)(S)C(=C)C", "barrier": 62, "error": 1, "type": "loss of hydrogen cyanide"}, {"product": "C=NS[C@@]1(C)[C@@H](N=C)C1(C)C", "barrier": 78, "error": 2}, {"product": "C=NCC1(C)SNCC=C1C", "barrier": 83, "error": 1}]}


{"reactant": "CC/C(=C/O)C(=S)Cl", "reactions_kcal_mol": [{"product": "CC/C(C=O)=C(/S)Cl", "barrier": 8, "error": 1, "type": "[1,5] hydrogen shift"}, {"product": "CCC(=C=S)C=O.Cl", "barrier": 25, "error": 1, "type": "loss of hydrogen chloride"}, {"product": "CCC(C=O)C(=S)Cl", "barrier": 67, "error": 1, "type": "[1,3] hydrogen shift"}, {"product": "C[C@@H]1/C(=C(\\S)Cl)[C@H]1O", "barrier": 70, "error": 2}, {"product": "CC[C@@]1(C=O)S[C@H]1Cl", "barrier": 70, "error": 2}]}
'''

A non-smoking section does not EXIST. There can BE no non-smoking section unless a ****ing wall is built. Follow? No? Let's try my earlier demonstration again, for people who didn't go to school. Smoke, i.e. that from a cigarette, is a gas. You know, like a fart, which I'm sure you find endlessly amusing. It does not remain in one place, because it is not solid. Understand? It moooves around the room swimming motion again and is not held in check by the boundaries of the 'non-smoking section.' Words can't stop a gas from permeating the entire room. Get it now? Dumbass.

However, your actual THOUGHT--being in the ballpark of intelligent--is valid, however poorly typed. It is true that it could be made the choice of the owner of the business or building. However, why should that owner be forced to choose between the business of smokers and non-smokers? All the assholes have to do is take their poison outside after they eat. Indulging their habit at the table is disgusting and poor manners anyway--it's like ****ing at the table. There's no need.
OK little girl, ya see here in the US some places do put ****in walls up for the little whinners who dont like being near smoke. And yes these are the places i am talking about because these are the places i use to go with my husband, a smoker. But now he cant eat and then smoke still enjoying th company of his family.
The majority of restaurants etc. do not have walled-in non-smoking sections, so I ask you, what IS your point? Okay, you were talking about some that you knew. Fine. Then you whine about your stupid--and I say it for a reason, so figure it out--husband not being able to poison his family. Your point?

'''
Loss of ethanol, calculated (gas phase, electronic energies; products apart; closed-shell steps only; from a machine-learned potential, ±0.03 eV)

barrier, reaction energy in eV
CCONCN → CCO.N=CN: 2.73, -1.29
C=C(C)/C(=N/C)N(O)C(C)O → C=N/C(=N/O)C(=C)C.CCO: 2.73, 0.69
CCO[C@]1(S)OCO[C@@H](N)O1 → CCO.NC1OCOC(=S)O1: 1.70, 0.52
CCOC(N)(CC)OC → CCC(=N)OC.CCO: 1.99, 0.35
CCOC(=O)CP → CCO.O=C1CP1: 2.75, 2.17
'''
(end of the data)

PS: calling me little only, for lack of a better word, belittles you. It's not only childish, but it doesn't make sense, so stop making an ass of yourself. At least I don't have gal in my name, ne?
Hey DRAGON, you dumb Canadian BITCH. I have an idea, why dont you get off gray~gals twat for a couple threads? It seems like someone has a stalker. Every time I read something from her, I have to read a reply from your dumb ass. Can you do me a favor and take a break for a couple days and think about a thread you can start about your own country. You dont have a valid opinion on a country you dont live in. GO **** YOURSELF YOU MINDLESS ****!